The Annotated Lyrics
- (Birtwistle's) Girl in Shop
- (Jung Nev's) Antidotes
- (We Are) Mod Mock Goth
- (We WIsh You) A Protein Christ
- 15 Ways
- 2 x 4
- 2nd Dark Age
- 4 1/2 Inch
- 50 Year Old Man
- 986 Generator
- A Figure Walks
- A Lot of Wind
- A Past Gone Mad
- Afternoon Disco
- Age of Chang
- All Leave Cancelled
- Alton Towers
- Amorator!
- An Older Lover Etc.
- And Therein...
- And This Day
- Anecdotes+Antidotes in B#
- Arid Al's Dream
- Arms Control Poseur
- Assume
- Athlete Cured
- Australians in Europe
- Auto Chip 2014-2016
- Auto-Tech Pilot
- Backdrop
- Bad News Girl
- Barmy
- Before the Moon Falls
- Behind the Counter
- Bill is Dead
- Bingo-Master
- Birmingham School of Business
- Birthday Song
- Black Roof
- Blindness
- Blood Outta Stone
- Bo Demmick
- Bombast
- Bonkers in Phoenix
- Bound
- Bournemouth Runner
- Breaking the Rules
- Bremen Nacht
- Brillo De Facto
- British People in Hot Weather
- Bug Day
- Bury Pts. 1+3
- Butterflies 4 Brains
- C'n'C-S Mithering
- C.R.E.E.P.
- Cab It Up
- Calendar
- Can Can Summer
- Carry Bag Man
- Cary Grant's Wedding
- Cheetham Hill
- Chicago, Now!
- Chilinism
- Chino
- Choc-Stock
- City Dweller
- City Hobgoblins
- Clasp Hands
- Clear Off!
- Cloud of Black
- Coach and Horses
- Contraflow
- Copped It
- Cosmos 7
- Couldn't Get Ahead
- Couples vs Jobless Mid 30s
- Cowboy George
- Cowboy Gregori
- Crackhouse
- Craigness
- Crap Rap 2/Like to Blow
- Crew Filth
- Crop-Dust
- Cruiser's Creek
- Cyber Insekt
- D.I.Y. Meat
- Das Boat
- Das Katerer
- Das Vulture Ans Ein Nutter-Wai
- Dead Beat Descendant
- Dedication Not Medication
- Deer Park
- Detective Instinct
- Devolute
- Dice Man
- Disney's Dream Debased
- Distilled Mug Art
- Dktr Faustus
- Dog is Life/Jerusalem
- Don't Call Me Darling
- Don't Take the Pizza
- Dr. Bucks' Letter
- Draygo's Guilt
- Dresden Dolls
- Early Days of Channel Führer
- Eat Y'Self Fitter
- Ed's Babe
- Edinburgh Man
- Elf Prefix
- Elves
- English Scheme
- Enigrammatic Dream
- Entitled
- Everybody But Myself
- Everything Hurtz
- Exploding Chimney
- Extricate
- Fall Sound
- Fantastic Life
- Feeling Numb
- Fibre Book Troll
- Fiery Jack
- First One Today
- Fit and Working Again
- Flat of Angles
- Fol de Rol
- Fortress
- Free Range
- Frenz
- Frightened
- Futures and Pasts
- Garden New
- Gentlemen's Agreement
- Get a Hotel
- Get A Summer Song Goin'
- Gibbus Gibson
- Glam-Racket
- God Box
- Gramme Friday
- Green Eyed Loco Man
- Greenway
- Gross Chapel-British Grenadier
- Groundsboy
- Guest Informant
- Guide Me Soft
- Gut of the Quantifier
- H.O.W.
- Haf Found Bormann
- Hands Up Billy
- Happi Song
- Happy Holiday
- Hard Life in Country
- He Pep!
- He Talks
- Hexen Definitive/Strife Knot
- Hey! Fascist
- Hey! Luciani
- Hey! Marc Riley
- Hey! Student
- High Tension Line
- Hilary
- Hip Priest
- Hit the North
- Hittite Man
- Hollow Mind
- Hostile
- Hot Aftershave Bop
- Hot Cake
- Hot Runes
- Hotel Bloedel
- How I Wrote Elastic Man
- Hurricane Edward
- I African Mancunian
- I Am Damo Suzuki
- I Come and Stand At Your Door
- I Feel Voxish
- I Wake Up In The City
- I'm Frank
- I'm Into C.B.
- I've Been Duped
- I've Seen Them Come
- Ibis-Afro Man
- Iceland
- Idiot Joy Showland
- Immortality
- Impression of J. Temperance
- In My Area
- In The Park
- In These Times
- Industrial Estate
- Inevitable
- Insult Song
- Irish
- Is This New
- It's A Curse
- It's The New Thing
- Ivanhoe's Two Pence
- Jam Song
- Janet, Johnny + James
- Jawbone And The Air-Rifle
- Jazzed Up Punk Shit
- Jetplane
- Jim's "The Fall"
- Job Search
- Joker Hysterical Face
- Junger Cloth
-- calculated results --
[1,3] shift of a group, calculated barrier (gas phase, no zero-point energy; closed-shell steps only)

barrier in kcal/mol
BNC(=O)[C@@H]1N(CC)[Si@@H]1F → BNC1=CN(CC)[SiH](F)O1: 13.0 ± 0.7
O=C=C1OCCSC1Cl → O=C(Cl)C1=CSCCO1: 21.3 ± 0.6
CN1C(=C=S)C12BC2 → C/N=C1\C(=S)C12BC2: 23.5 ± 2.1
OC1C=C(Cl)ON1 → O=C(Cl)[C@@H]1N[C@@H]1O: 31.7 ± 2.1
F[C@@]1(SP)C[C@@H]2CCOC1=N2 → O=C1N2CC[C@H]2C[C@@]1(F)SP: 31.9 ± 0.8
C#CC1(N)CO1 → NC1=C=COC1: 42.9 ± 0.4
C=C=C(C)C1(O)CN1 → C=C1NCC(O)=C1C: 45.8 ± 0.6
C=C(C)OC(=N)N → C=C(C)NC(N)=O: 46.9 ± 0.5
CO/C(Cl)=C(/Cl)C=C(C)C → CC(C)=CC(C)(Cl)C(=O)Cl: 49.2 ± 2.1
C=NSC(C(=C)O)=C1CC1 → C=NC1(C(=S)C(=C)O)CC1: 52.8 ± 0.7
N#CC12[SiH2][BH-]3[NH2+]C1(Br)C32 → BrC12[NH2+][BH-]3[SiH2]N=C=C1C32: 53.5 ± 0.7
CC#CC(C)(N)N → CC(N)=C=C(C)N: 57.0 ± 0.5
C=CC1=C(CC)CCO1 → C=CC(=O)C1(CC)CC1: 61.8 ± 0.4
CCO/C(=C\Br)OC → CCC(Br)C(=O)OC: 65.8 ± 0.6
CCC=C=C(O)SC → CC/C=C(\C)C(O)=S: 66.7 ± 0.6

* * *

Isomers, calculated energies in kcal/mol (gas phase, electronic energies; best shapes found; from a machine-learned potential, ±0.6 kcal/mol)

isomer,energy
CC[C@@]1(C)CS[Si@@H](C)C1=S,0
CC[C@@]12CSC[SiH2]S[C@H]1C2,27
CCC1(C)CSC[SiH2]C1=S,28
CCC1(C)CSC[SiH]=C1S,47
CC/C(C)=C/SC[SiH2]C=S,49

isomer,energy
CCC1=NCNC1(C)O,0
CCC1=[N+]([O-])CNC1C,39
CCC1=C(C)NCN1O,42
CC[C@@H]1N2CN[C@@]1(C)O2,57

isomer,energy
C=CC[SiH2]OC/C=C/OC(F)(F)F,0
FC(F)(F)O/C=C1\CCC([SiH3])OC1,19
C=C1[C@@H](COC(F)(F)F)CO[C@@H]1[SiH3],21
FC(F)(F)O[C@@H]1C[C@@H]2[C@H]1CO[C@H]2[SiH3],23
C=CC([SiH3])OC/C=C/OC(F)(F)F,42

isomer,energy
C/C=N/N=C(\C)CN,0
C/C=N\N=C(\C)CN,3
C[C@@H]1N=N[C@@]1(C)CN,13

isomer,energy
C=CC(OC/C=C\CC(C)=O)C(=O)O,0
C=C[C@@H](OC[C@H]1C=C[C@@H](C)O1)C(=O)O,3
C=CC(OC/C=C\C=C(\C)O)C(=O)O,8

isomer,energy
C/C=N/C(C)(N)O,0
CCNNC(C)=O,8
CCN(N)C(C)=O,8
C=C(O)N(N)CC,33
CCN1NC1(C)O,35
CC/N=C(/C)NO,43
CC[N-]/[NH+]=C(\C)O,51

* * *

Calculated relative energies of isomers, kJ/mol (gas phase, electronic energies; best shapes found)

CC1=CCCCC(C)C1  0
C=C(C)/C=C(\C)CCC  64 ± 2
C=C(C)C/C(C)=C\CC  67 ± 2
C/C=C/C1(C)CC1(C)C  93 ± 2
C/C=C\C1(C)CC1(C)C  98 ± 2

N=CC1SSCC1=O  0
N=CC1(S)SCC1=O  67 ± 2
N=CC(=S)/C(O)=C/S  74 ± 2
N=CC(=S)C(=O)CS  82 ± 2
N=C=C(S)C(=O)CS  93 ± 2
N=CC(=S)C1(O)CS1  96 ± 2
[NH2+]=CC(=S)C(=O)C[S-]  185 ± 9
N=CC(=S)C(=[OH+])C[S-]  215 ± 9

C=C1C=C(N)O/C(=N\O)N1  0
C=C1C=C(N)OC(NO)=N1  2 ± 3
C=C(C=C=N)/N=C(\O)NO  95 ± 3
C=C(/C=C(/N)O)N=C=NO  100 ± 3

CC1=C(C=O)NC1  0
C=C1CN/C1=C\O  35 ± 2
C=C1CNC1[C]O  205 ± 2
OC1CC2=C1NC2  221 ± 2

C#CC1(C)CCP1OC  0
C#C[C@@]1(C)[C@H](C)P1OC  12 ± 3
C#CC(C)(C=C)POC  47 ± 3
COPC1CC=C=C1C  157 ± 9

C[C@@H]1CCC[C@@H]1C(=O)CN  0
C=C(C(=O)CN)C(C)CC  57 ± 3
CC[C@@H](C)[C@@]1(C)NCC1=O  88 ± 3
(end of the data)
- Just Step S'Ways
- Kick The Can
- Kicker Conspiracy
- Kinder of Spine
- Kurious Oranj
- L.A.
- Ladybird (Green Grass)
- Laptop Dog
- Last Commands of Xyralothep Vi
- Last Orders
- Latchkey Kid
- Lay of the Land
- Leave the Capitol
- Levitate
- Lie Dream of a Casino Soul
- Life Just Bounces
- Light/Fireworks
- Live at the Witch Trials
- Living Too Late
- Loadstones
- Look, Know
- Lucifer Over Lancashire
- Ludd Gang
- M5 #1
- Mad.Men-Eng.Dog
- Mark'll Sink Us
- Marquis Cha-Cha
- Married, Two Kids
- Mask Search
- Masquerade
- Medical Acceptance Gate
- Mere Pseud Mag. Ed.
- Mess of My
- Mexico Wax Solvent
- Middle Class Revolt
- Middle Mass
- Midnight in Aspen/Aspen Repris
- Midwatch 1953
- Mike's Love Xexagon
- Mister Rode
- Mollusc in Tyrol
- Monocard
- Mother-Sister
- Mountain Energei
- Music Scene
- Muzorewi's Daughter
- My Condition
- My Door Is Never
- My Ex-Classmates' Kids
- My New House
- Nate Will Not Return
- Neighbourhood of Infinity
- New Big Prinz
- New Face in Hell
- New Facts Emerge
- New Formation Sermon
- New Puritan
- Nine Out Of Ten
- No Bulbs
- No Respects Rev.
- No X-mas for John Quays
- Noel's Chemical Effluence
- Noise
- North West Fashion Show
- O.F.Y.C. Showcase
- Octo Realm/Ketamine Sun
- Oh! Brother
- Ol' Gang
- Oleano
- On My Own
- One Day
- Open The Boxoctosis
- Oswald Defence Lawyer
- Over! Over!
- Overture From "I Am Curious, O
- Oxymoron
- Pacifying Joint
- Paintwork
- Papal Visit
- Paranoia Man/Cheap Sh*t Room
- Pat-Trip Dispenser
- Pay Your Rates
- Pearl City
- Perverted by Language
- Petty (Thief) Lout
- Pilsner Trail
- Pine Leaves
- Pittsville Direkt
- Pledge
- Plug Myself In
- Ponto
- Pop Stickers
- Portugal
- Powder Keg
- Pre-MDMA Years
- Printhead
- Prole Art Threat
- Proteinprotection
- Psycho Mafia
- Psykick Dancehall
- Psykick Dancehall #2
- Pumpkin Head Xscapes
- Pumpkin Soup and Mashed Potato
- Put Away
- Putta Block
- Quit iPhone
- R.O.D.
- Race Hatred
- Rainmaster
- Rebellious Jukebox
- Recipe for Fascism
- Recovery Kit
- Reece Stick
- Reformation!
- Rememberance R
- Repetition
- Reprise: Jane--Prof Mick--Ey B
- Return
- Riddler
- Ride Away
- Room to Live
- Rose
- Rowche Rumble
- Rude (All The Time)
- Scareball
- Scenario
- Secession Man
- Second House Now
- Segue
- Senior Twilight Stock Replacer
- Serum
- Service
- Session Musician
- Shake-Off
- Shift-Work
- Shoulder Pads
- Sing! Harpy
- Sinister Waltz
- Sir William Wray
- Slang King
- Slates, Slags, Etc.
- Sleep Debt Snatches
- Smile
- Smith and Mark
- Snazzy
- So What About It?
- So-Called Dangerous
- Solicitor in Studio
- Sons of Temperance
- Spectre vs. Rector
- Spencer Must Die
- Spinetrak
- Spoilt Victorian Child
- Squid Lord/ Squid Law
- Stephen Song
- Stepping Out
- Stout Man
- Surmount All Obstacles
- Surrogate Mirage
- Susan vs. Youthclub
- Symbol of Mordgan
- Systematic Abuse
- Taking Off
- Telephone Thing
- Tempo House
- Ten Houses of Eve
- Terry Waite Sez
- That Man
- The 500 Dollar Bottle of Wine
- The Acute
- The Aphid
- The Ballard of J. Drummer
- The Book of Lies
- The Boss
- The Classical
- The Coliseum
- The Container Drivers
- The Crying Marshal
- The Joke
- The Knight, the Devil and Deat
- The League of Bald-Headed Men
- The Littlest Rebel
- The Man Whose Head Expanded
- The Mixer
- The N.W.R.A.
- The Past #2
- The Quartet of Doc Shanley
- The REAL Life of the Crying Ma
- The Reckoning
- The Remainderer
- The Steak Place
- The Usher
- The War Against Intelligence
Unrelated to the piece above, numbers from a calculation:
Calculated reactions and barriers (gas phase, no zero-point energy; relative to separate molecules; from a machine-learned potential, ±0.7 kcal/mol)

reactant: OC(F)[CH:3]=[S:4].ONC(=[O:1])[SH:2]
product: ONC([O:1][C@H:3]([C@@H](O)F)[SH:4])=[S:2]
bonds: broken S2-H5; formed O1-C3, H5-S4
reaction energy: -11.9 kcal/mol
barrier: 13.4 kcal/mol

reactant: O=C(NO)[SH:1].OC(F)[CH:2]=[S:3]
product: O=C(NO)[S:1][C@H:2]([C@@H](O)F)[SH:3]
bonds: broken S1-H4; formed S1-C2, H4-S3
reaction energy: -25.5 kcal/mol
barrier: 23.8 kcal/mol

reactant: O=C(S)N[OH:1].OC(F)[CH:2]=[S:3]
product: O=C(S)N[O:1][C@H:2]([C@@H](O)F)[SH:3]
bonds: broken O1-H4; formed O1-C2, H4-S3
reaction energy: -15.9 kcal/mol
barrier: 28.0 kcal/mol

-----

Loss of acetone, calculated barrier and reaction energy (gas phase, no zero-point energy; products apart; closed-shell steps only; from a machine-learned potential, ±2 kJ/mol)

(barrier, reaction energy; kJ/mol)
CC(C)([SiH3])ON → CC(C)=O.N[SiH3]: 172, -215
C=NCC(C)(C)OC → C=NCC.CC(C)=O: 358, -9
CC(C)(O)CC(=N)N → CC(=N)N.CC(C)=O: 368, +52
CC(C)(O)CC(=N)N → C=C(N)N.CC(C)=O: 138, +92
C=C(C)OC(C)C(C)=O → C=CC(C)=O.CC(C)=O: 190, +26
C=C(C)OC(=N)N → CC(C)=O.N#CN: 158, +19

-----

Computed reactant, transition state and product (gas phase, no zero-point energy; ±0.6 kcal/mol)

CCCC(=O)C(C)Br → Br.C=CC(=O)CCC (loss of hydrogen bromide)

Start (Å)
C 1.534 2.565 -0.998
C 0.960 1.171 -1.204
C 0.282 0.656 0.052
C -0.274 -0.739 -0.087
O -0.066 -1.438 -1.051
C -1.099 -1.267 1.081
C -1.262 -2.765 1.070
Br -2.849 -0.390 0.948
H 2.036 2.922 -1.896
H 2.261 2.573 -0.185
H 0.750 3.279 -0.748
H 1.747 0.475 -1.495
H 0.241 1.175 -2.022
H 0.992 0.629 0.888
H -0.524 1.320 0.372
H -0.695 -0.898 2.021
H -1.709 -3.092 0.136
H -0.280 -3.230 1.157
H -1.883 -3.086 1.904

Saddle point (Å), 57.1 kcal/mol above the start
C 1.396 2.656 -0.843
C 1.022 1.199 -1.068
C 0.438 0.574 0.187
C 0.072 -0.874 0.013
O 0.432 -1.563 -0.915
C -0.728 -1.517 1.118
C -1.215 -2.810 0.984
Br -3.061 -0.524 0.013
H 1.815 3.097 -1.746
H 2.138 2.753 -0.050
H 0.525 3.244 -0.558
H 1.894 0.626 -1.383
H 0.292 1.115 -1.872
H 1.159 0.622 1.013
H -0.450 1.112 0.522
H -0.937 -0.930 2.004
H -2.210 -2.203 0.507
H -0.833 -3.396 0.157
H -1.591 -3.322 1.858

Product (Å), +18.3 kcal/mol from the start
C 1.367 2.609 -0.804
C 1.042 1.140 -1.033
C 0.430 0.499 0.196
C 0.104 -0.962 0.026
O 0.309 -1.562 -1.009
C -0.506 -1.642 1.209
C -0.837 -2.935 1.165
Br -3.619 -0.212 -0.364
H 1.806 3.058 -1.693
H 2.076 2.731 0.015
H 0.470 3.175 -0.553
H 1.942 0.591 -1.311
H 0.352 1.031 -1.870
H 1.092 0.592 1.064
H -0.498 1.005 0.484
H -0.673 -1.050 2.100
H -2.762 -1.266 0.048
H -0.655 -3.503 0.262
H -1.280 -3.437 2.012

Changing bonds at start, saddle and product (Å; atoms numbered as listed): C6–Br8 1.96, 2.77, 3.77; C7–H17 1.09, 1.26, 2.78; Br8–H17 3.04, 1.95, 1.42
- The Wright Stuff
- Theme From Error-Orrori
- Theme From Sparta F.C.
- Time Enough At Last
- To Nk Roachment: Yarbles
- Tom Raggazzi
- Tommy Shooter
- Totally Wired
- Touch Sensitive
- Touchy Pad
- Town Called Crappy
- Trust in Me
- Tuff Life Booogie
- Twister
- Two Face!
- Two Librans
- Two Steps Back
- U.S. 80s-90s
- Underground Medecin
- Unutterable
- Van Plague?
- Various Times
- Venice With The Girls
- Victoria Train Station Massacr
- Victrola Time
- Vixen
- W.B.
- W.M.C.--Blob 59
- Way Round
- Weather Report 2
- What About Us?
- What You Need
- Where's the F***in Taxi? C**t
- Whizz Bang
- Who Makes the Nazis?
- Win Fall CD 2088 AD
- Wings
- Winter (Hostel-Maxi)
- Wise Ol' Man
- Wolf Kidult Man
- Words of Expectation
- Wrong Place, Right Time
- Xmas With Simon
- Y.F.O.C./Slippy Floor
- Yes O Yes
- You Don't Turn Me On
- You Haven't Found It Yet
- You're Not Up To Much
- Your Heart Out
- Youwanner
- Zagreb
- Zandra
Arranged By Album
- Live at the Witch Trials
- Dragnet
- Grotesque (After the Gramme)
- Slates
- Hex Enduction Hour
- Room to Live
- Perverted by Language
- The Wonderful and Frightening World of the Fall
- This Nation's Saving Grace
- Bend Sinister
- The Frenz Experiment
- I Am Kurious, Oranj
- Extricate
- Shift-Work
- Code:Selfish
- The Infotainment Scan
- Middle Class Revolt
- Cerebral Caustic
- Light User Syndrome
- Levitate
- The Marshall Suite
- The Unutterable
- Are You Are Missing Winner
- The Real New Fall LP (Formerly Country on the Click)
- Fall Heads Roll
- Reformation Post TLC
- Imperial Wax Solvent
- Your Future Our Clutter
- Ersatz G.B.
- Re-Mit
- The Remainderer
- Sub-Lingual Tablet
- Wise Ol' Man
- New Facts Emerge
- 2014
- New Facts Emerge
- Segue
- Ponto
- Smith and Mark
- Afternoon Disco
- Reece Stick
- Home /
- The Annotated Lyrics /
- Chicago, Now!
Chicago, Now!
Do you work hard? (2)
Do you work hard?
You don't!
You don't!
You don't! Chicago, now!
Do you work hard?
Do you try hard?
You don't! Chicago, now!
All is commission time
Commission C.T. time (3)
Set down, setting down
C.T C.T. time
Chicago, now!
Work hard.
Do you try hard?
Dear crew
Try hard.
Chicago, now!
That's it: you don't.
That's it: you don't.
Chicago, now!
Chicago, now!
Step down
Setting down, just setting down
See their butt all over the street
You just go up and meet
Just setting down.
Chicago now.
Hi-de-hi-de-hi-de-ho. (4)
1. Speculation has it that many of the songs on Extricate are about Brix Smith, MES's recently estranged wife (although both Smiths have denied this); M. Smith met B. Smith in Chicago, which may or may not have something to do with this song.
Dan has found a painting called Chicago Now by one George Becker. It is somewhat obscure, but cannot be ruled out.
2. This line was resurrected in 2005 on "Blindness."
3. Maybe the Chicago Crime Commission, a private watchdog group dedicated to educating the public about crime in Chicago. "C.T." could be "Central Time," Chicago's time zone. A literal interpretation would have it that the singer is setting down in a plane in Chicago, to work ("hard?") on commission. The Peel session version mentions "M.T." Perhaps at that point MES thought Chicago was on Mountain Time.
According to harleyr:
CT time / commission time etc. - a year or so after Extricate came out I believe I saw a billboard poster along the North Circular which had similar phrases. I never saw it again and can't find any evidence that it existed so perhaps I dreamed it.
Whatever the case, it strikes me as something you might find in a key to explain abbreviations on a timesheet for sales people. 'Put your commission hours in the column headed CT.' Making people fill in time sheets is sometimes perceived as being a way of getting them to show that they don't work hard. 'Do you work hard? That's it, you don't and we have the time sheet to prove it.'
The Peel version has the lyric 'MT is Mission Time' which might be related to the corporate mission statements that I think were becoming popular in the late 80s when this song was written.
With all that in mind, might 'hi de hi de hi de hi de ho' have more to do with the Seven Dwarves and 'hi ho hi ho... It's off to work we go' than Cab Calloway? Perhaps Smith got the two songs mixed up? (See note 4 below)
4. A nonsense phrase associated with Cab Calloway, who was not, however, a Chicagoan. The scatted lyrics first appeared in Calloway's signature song "Minnie the Moocher" (see note 3 above). Dan points out that a version of "Minnie the Moocher" by the Reggae Philharmonic Orchestra reached a high of #35 in the UK singles charts on 12 November, 1988.
More Information
The Story of the Fall: 1990 mentions that the Peel version sounds exactly like the studio version, but in fact the radio session is slightly faster, with a choppier beat.
Comments (21)
Whatever the case, it strikes me as something you might find in a key to explain abbreviations on a timesheet for sales people. 'Put your commission hours in the column headed CT.' Making people fill in time sheets is sometimes perceived as being a way of getting them to show that they don't work hard. 'Do you work hard? That's it, you don't and we have the time sheet to prove it.'
The Peel version has the lyric 'MT is Mission Time' which might be related to the corporate mission statements that I think were becoming popular in the late 80s when this song was written.
With all that in mind, might 'hi de hi de hi de hi de ho' have more to do with the Seven Dwarves and 'hi ho hi ho... It's off to work we go' than Cab Calloway? Perhaps Smith got the two songs mixed up?
In a UK context it's also impossible to not think of the holiday camp sitcom "Hi-Di-Hi"
Another link for "the city that works" slogan associated with Mayor Daley:
See his timeline:
Re: the significance of Chicago in MES and Brix's relationship. The year before this song was first recorded, on 17 May 1988, the Fall played Cabaret Metro in Chicago. Which was where they first met on 23 April 1983.
That 1988 gig was the most recent time The Fall played Chicago before the debut of this song, I believe. For all we know, it was the last time MES was there at all.
However, if this is a song that is in any way related to MES/Brix, there's nothing in the lyric to make us think so, other than the reference to Chicago.
But a version of Cab Calloway's Minnie the Moocher by the Reggae Philharmonic Orchestra reached a high of #35 in the UK singles charts on 12 November 1988
Have I?
Interestingly enough, as head of the Illinois Film Office, Brix's mom was responsible for coordinating the car chase scene at the end of "The Blues Brothers." Yes, that one.
Marvin died in 2020: